২০ জুন, ২০২১

"Who cares about a parenting memoirist’s removal from a law-school teaching roster?"

"The answer is, in part, because this story manages to touch on seemingly every single cultural flashpoint of the past few years. Chua’s critics see a story about #MeToo—because of her husband, but also because Chua supported the nomination of Brett Kavanaugh to the Supreme Court, even after he was accused of sexual assault. Meanwhile, Chua’s defenders see a morality tale about liberal cancel culture. 'What they’ve done to you is SOP'—standard operating procedure—'for conservative allies but chills me to the bone nonetheless,' a supporter tweeted at her, earlier this month. Megyn Kelly weighed in, tweeting, 'Make no mistake: this is retribution for her support of Brett Kavanaugh, & it is disgusting.' Chua’s allies have also suggested that anti-Asian bias is involved. 'The woke academy reserves a special vitriol for minority faculty who don’t toe the line politically,' Niall Ferguson, a historian, tweeted. Chua and her husband aren’t politically conservative—she says that [her husband Jed] Rubenfeld has historically been 'very left-leaning,' whereas she is a 'solid independent'—but they are provocateurs."

From "What Is Going On at Yale Law School?/The prestigious institution has tied itself in knots over a dispute involving one of its most popular—and controversial—professors, Amy Chua" (The New Yorker).

-- a table of results --
Lowest calculated barriers found (gas phase, no zero-point energy; products apart; closed-shell steps only; machine-learned potential, ±0.03 eV)

Reactions of O=C1COCNO1

| product | barrier (eV) | reaction energy (eV) |
|---|---|---|
| O=C1COC[NH+]1[O-] | 1.46 | 1.33 |
| NC1OCC(=O)O1 | 2.54 | -2.07 |
| N=COCC(=O)O | 2.57 | -1.88 |
| C=NOC(=O)CO | 2.63 | -0.06 |
| OC1=COCNO1 | 3.22 | 0.83 |


Reactions of C=CCOC/C=C/OC(C)=O

| product | barrier (eV) | reaction energy (eV) |
|---|---|---|
| C=CCOCC=C=O.CC=O | 3.33 | 1.22 |


Reactions of C=CC(=C)N(S)C(N)[SiH3]

| product | barrier (eV) | reaction energy (eV) |
|---|---|---|
| C=C/C(C)=N/S.N=C[SiH3] | 1.51 | 0.42 |
| C/C=C1\C[SiH2]C(N)N1S | 2.29 | -1.21 |
| C/C=C1/C[SiH2]C(N)N1S | 2.39 | -1.06 |
| C=CC(=C)NS.N=C[SiH3] | 2.39 | 0.72 |
| CC1=CC[SiH2]C(N)N1S | 2.58 | -1.23 |
| C=CC(=C)NS.NC=[SiH2] | 2.77 | 1.45 |
The piece goes on here.

There's not much new in this article. It's bringing New Yorker readers up to speed on something I've already blogged about a few times, as you can see by clicking the "Amy Chua" tag. It was new to me that — as Chua tells it —Chua's daughter Lulu pushed her to go big:

“She’s, like, ‘You have to fight the narrative,’ so I just did something shocking,” Chua said. She wrote an open letter saying that she’d been falsely accused and described a Zoom call with the Yale Law dean in which she’d been treated “degradingly, like a criminal.”... “I sent it to my entire faculty, and I tweeted it,” Chua said. “Ever since then, it’s been kind of an escalating nightmare.”

<<<
Computed reactions, easiest found (gas phase, electronic energies; reactants and products apart; closed-shell steps only; from a machine-learned potential)

C/C=C\SCO.O/C=C(/O)NS
1. CC[C@H](SCO)[C@@](O)(C=O)NS; activation energy 20.0 ± 0.8 kcal/mol   ΔE -37.9 ± 0.8 kcal/mol  (addition)
2. CC[C@H](SCO)[C@@H](O)/C(O)=N/S; activation energy 22.4 ± 0.8 kcal/mol   ΔE -38.0 ± 0.8 kcal/mol  (addition)
3. CCC(O/C=C(/O)NS)SCO; activation energy 44.6 ± 0.9 kcal/mol   ΔE -15.4 ± 0.8 kcal/mol  (addition)

CN(N)C[SiH3].N=CCCCl
1. CN(N)C[SiH2]/N=C/CCCl.[H][H]; activation energy 47.8 ± 0.7 kcal/mol   ΔE -2.2 ± 0.7 kcal/mol

CC(N)OC(=O)/C=C/N
1. CC=N.N/C=C/C(=O)O; activation energy 25.4 ± 0.6 kcal/mol   ΔE +17.8 ± 0.6 kcal/mol
2. C[C@H]1N[C@H](CN)C(=O)O1; activation energy 79.5 ± 0.6 kcal/mol   ΔE +1.7 ± 0.6 kcal/mol

CCOCOC1(C)OCO1
1. C=O.CCOCOC(C)=O; activation energy 29.5 ± 0.4 kcal/mol   ΔE -8.2 ± 0.4 kcal/mol  (retro-[2+2] cycloaddition)
2. C=C1OCO1.CCOCO; activation energy 73.0 ± 0.4 kcal/mol   ΔE +27.8 ± 0.4 kcal/mol
3. CC[C@@H]1O[C@](C)(OCO)O1; activation energy 112.6 ± 2.0 kcal/mol   ΔE -15.7 ± 0.4 kcal/mol

C/C=C/OC[SiH3]
1. CC1COC[SiH2]1; activation energy 99.4 ± 0.4 kcal/mol   ΔE -18.1 ± 0.4 kcal/mol

C=C(N)[C@H]1C[C@H]1C
1. C=CC/C=C(\C)N; activation energy 38.9 ± 0.5 kcal/mol   ΔE -3.7 ± 0.5 kcal/mol
2. CC(=N)[C@H]1C[C@H]1C; activation energy 62.1 ± 0.5 kcal/mol   ΔE -4.5 ± 0.5 kcal/mol  ([1,3] hydrogen shift)
3. C[C@@H]1[C@H]2[C@@H]1[C@]2(C)N; activation energy 70.5 ± 0.5 kcal/mol   ΔE +25.6 ± 0.5 kcal/mol
4. C=C(N)C(=C)CC; activation energy 74.6 ± 2.1 kcal/mol   ΔE -7.7 ± 0.5 kcal/mol
5. [CH-]=C([NH3+])[C@H]1C[C@H]1C; activation energy 76.4 ± 0.5 kcal/mol   ΔE +70.8 ± 0.5 kcal/mol  ([1,3] hydrogen shift)
6. C=CC(C)C(=C)N; activation energy 77.5 ± 0.5 kcal/mol   ΔE -5.1 ± 0.5 kcal/mol


Calculated relative energies of isomers, kcal/mol (gas phase, no zero-point energy; best shapes found; machine-learned potential, ±0.6 kcal/mol)

| isomer | energy |
|---|---|
| C=C(S)C(=C)C=N | 0.0 |
| C=C1C(=S)CC1N | 5.3 |
| C[C@@]12N[C@@H]1CC2=S | 14.5 |
| C=C1C([S-])=CC1[NH3+] | 39.0 |

---

| isomer | energy |
|---|---|
| CC[C@@H]1[C@@H]2CC[C@H]1NC2 | 0.0 |
| CCC1=CCCC1CN | 2.7 |
| CC[C@@]12CCC[C@@H]1CN2 | 10.0 |
| CC[C@@H]1[C@@H]2CC[C@]12CN | 32.8 |
>>>

If you choose to do "something shocking," aren't you seeking "an escalating nightmare"? I guess the something shocking is what she aimed at others and the escalating nightmare is what she found happening to her. Let me rephrase that: the something shocking what she now says she did and the escalating nightmare is her description, to be published in The New Yorker, of how her life feels to her now. 

What follows is a table of results that someone left in the article.
Calculated relative energies of isomers, kcal/mol (gas phase, no zero-point energy; best shapes found; ±0.6 kcal/mol)

| isomer | energy |
|---|---|
| C/C=C/CC(C)(N)N | 0.0 |
| C=CC(C)C(C)(N)N | 2.0 |
| C[C@@H]1N[C@@](C)(N)[C@@H]1C | 5.5 |


Lowest calculated barriers found (electronic energies, gas phase; products apart; closed-shell steps only; ±0.03 eV)

# C=N/C=N\C(=O)OC(=O)O
* O=C=N/C=N\COC(=O)O, activation energy 1.24 eV; ΔE -0.52 eV

---

# CC1(C)[C@@H]2NC[C@@]1(C)S2
* CC(=S)CNC=C(C)C, activation energy 1.66 eV; ΔE +0.26 eV
* CC1(C)C=NCC1(C)S, activation energy 1.79 eV; ΔE -0.49 eV
* CSC1(C)CNC=C1C, activation energy 2.84 eV; ΔE -0.35 eV
* CC(C)C1(C)CN=CS1, activation energy 4.12 eV; ΔE -0.74 eV

---

# CCCN(CC)C(=O)Cl
* C=C.CCC/N=C(/O)Cl, activation energy 2.74 eV; ΔE +1.69 eV
* C=CC.CC/N=C(/O)Cl, activation energy 2.76 eV; ΔE +1.57 eV
* C=C.CCC/N=C(\O)Cl, activation energy 3.32 eV; ΔE +1.90 eV
* CCCCl.CCN=C=O, activation energy 3.59 eV; ΔE +0.63 eV
* C=CC.CCNC(=O)Cl, activation energy 3.62 eV; ΔE +0.79 eV
* C=C.CCCNC(=O)Cl, activation energy 3.64 eV; ΔE +0.90 eV
* CCN1CCCC1(O)Cl, activation energy 3.87 eV; ΔE +0.33 eV
* C/C=N\CCC.O=CCl, activation energy 4.04 eV; ΔE +1.58 eV
* C/C=N\C(=O)Cl.CCC, activation energy 4.64 eV; ΔE +1.02 eV


Computed reactions, easiest found (gas phase, no zero-point energy; machine-learned potential)

Reactions of C[C@@]12NC=C1[C@H](S)[C@@]2(C)N
→ CC1=C(C=N)[C@H](S)[C@@]1(C)N: Ea = 19.7 ± 0.7 kcal/mol   ΔE = -37.9 ± 0.7 kcal/mol
→ C=C(N)C1(C)NC=C1CS: Ea = 52.4 ± 0.8 kcal/mol   ΔE = -26.3 ± 0.7 kcal/mol

Reactions of ClC[C@@H]1C2=NCN[C@@H]21
→ ClC/C=C1/C=[NH+]C[N-]1: Ea = 3.4 ± 0.6 kcal/mol   ΔE = -23.1 ± 2.1 kcal/mol
→ [C-]#[N+]CN/C=C\CCl: Ea = 15.2 ± 0.6 kcal/mol   ΔE = -31.2 ± 0.6 kcal/mol

And it worked. She's got a big New Yorker story about her. Look at that headline — parse it — and look a the nice photo of her perched on a glossy, empty desk. This is good press.

1 টি মন্তব্য:

Ann Althouse বলেছেন...

Carol writes: "Ann, I'm wondering if part of the campaign against Chua isn't also an attempt to quash JD Vance's career as a Trumpist politician since she was his mentor and got his book published. But I'm paranoid."

Vance is mentioned in the article in this context:

"As a mentor, Chua is known to have a type: immigrants or students of color, usually those who have come from impoverished backgrounds. But she also takes an interest in conservative students—an arguably marginalized group at Yale—and those pursuing nontraditional careers, like business or journalism. (One of her most notable mentees was J. D. Vance, the author of the 2016 best-seller “Hillbilly Elegy,” who ticked several of those boxes.) “I think she likes people who are a little bit of an outsider or underdog for whatever reason,” the 2019 graduate told me."